# Given
/*
Computed barriers and reaction energies (gas phase, no zero-point energy; from a machine-learned potential, ±0.5 kcal/mol)

C/[CH:4]=C/[O:3][CH2:2]C(C1CO1)=[CH2:1] → C[C@@H:4](C=[O:3])[CH2:1]C([C@@H]1CO1)=[CH2:2] ([3,3] sigmatropic shift): broken C2-O3; formed C1-C4; barrier 37 kcal/mol; ΔE -16 kcal/mol

C/[CH:4]=[CH:3]/O[CH2:2]C(C1CO1)=[CH2:1] → C[C@H:4]1[CH2:1]C([C@@H]2CO2)=[CH:2]O[CH2:3]1 (rearrangement): broken C2-H5; formed C1-C4, C3-H5; barrier 71 kcal/mol; ΔE -23 kcal/mol
*/

# Exercise
Write out the line further up that has "energies (gas".

# Solution
Computed barriers and reaction energies (gas phase, no zero-point energy; from a machine-learned potential, ±0.5 kcal/mol)

Paschal Sherman Indian School
Paschal Sherman Indian School is a Kindergarten- 9th grade school that is located in northeastern Washington on the Colville Reservation. The school serves the 12 Tribes of this area, which include: the Colville, the Nespelem, the San Poil, the Lakes, the Palus, the Wenatchi (Wenatchee), the Chelan, the Entiat, the Methow, the southern Okanogan, the Moses Columbia, and the Nez Perce of Chief Joseph’s Bands, as well as other neighboring tribes.
The Vision of Paschal Sherman Indian School (PSIS) is, “To empower students to be leaders of our language(s), land, and environment for future generations”. Because of this focus on indigeneity, land, and the environment, PSIS has taken concerted steps to create culturally sound and appropriate curriculum that encompasses place based learning, cultural stories, community history, and the nslxcin language. Teachers and community members have been brought together to establish relationships to build cohesive and culturally accurate lessons that go over climate change, wild fires, salmon life cycles and the effects of the dams, and local creek restoration. As a school and as a community, we also focus not only on the negative effects of climate change, but how we can come together and make positive changes to reverse these effects so our students learn with a sense of hope.

Teaching Professional Development
Professional Development is provided to teachers who are implementing this Indigenous Based Climate Science Curriculum that reaches all school grades, K-12, for our students. Next year, this curriculum will be modified and open sourced to reach the surrounding school systems, and professional development and guidance for teaching indigenous themed concepts will be provided.

Instructional Materials
Teachers and community members have been working on building an Indigenous Based Climate Science curriculum for the past 3 years and are in the implementation phase. This curriculum starts with an indigenous perspective and history of Salmon and the Columbia River and is largely locally place based with its stories, history, and relevance to the immediate population.

Community Based Partners
Along with the teachers of PSIS, there have been many community partners that have collaborated on this curriculum. These partners have been crucial and we are so blessed to have worked with them. They are Braided Education Consulting, Colville Tribal Elders, Colville Fish and Wildlife, Colville Tribe Fireworks, Colville Tribes Environmental Trust, Okanogan Conservation District, Wenatchee Valley College, and Methow Valley Interpretive Center.